About Me
I live in a small country area about 40 miles from Little Rock Arkansas, We are so thankful that we live in the country, would you believe it I could go without covering my windows, no one close enought to look in.
Pasted in at this point: a data listing
Computed activation energies (gas phase, no zero-point energy; closed-shell steps only; from a machine-learned potential)

reactant: C[C@@H]1C[S:1][C@:2](C)([OH:3])C1
product: CC(C[SH:1])C[C:2](C)=[O:3]
bonds: broken S1–C2, O3–H4; formed S1–H4
barrier: 44.9 ± 0.6 kcal/mol

reactant: C[C@@H]1CS[C@:1]([CH3:2])([OH:3])C1
product: CC1CS[C:1](=[O:3])C1.[CH4:2]
bonds: broken C1–C2, O3–H4; formed C2–H4
barrier: 85.6 ± 0.6 kcal/mol

reactant: C[C@@H]1CS[C@:1](C)([OH:2])[CH2:3]1
product: CC(CS[C:1](C)=[O:2])[CH3:3]
bonds: broken C1–C3, O2–H4; formed C3–H4
barrier: 86.6 ± 0.6 kcal/mol

---

reactant: C[C@:1]12C[C@@H](O)[CH2:2][C@H:3]1[C@H]2F
product: C[C@@H:1]1C[C@@H](O)[CH:2]=[CH:3][C@H]1F
bonds: broken C1–C3, C2–H4; formed C1–H4
barrier: 67.3 ± 2.1 kcal/mol

reactant: C[C@@:1]12[C@H](F)[C@@H:3]1C[C@H](O)[CH2:2]2
product: C[C:1]1=[CH:2][C@@H](O)C[CH2:3][C@H]1F
bonds: broken C1–C3, C2–H4; formed C3–H4
barrier: 67.6 ± 2.1 kcal/mol

---

reactant: C[C@@H:1]1C2=C=[N:2][O:3][C@@:4]1(O)C=CC2
product: C/[CH:1]=C(\C#[N:2])C/C=C\[C:4](O)=[O:3]
bonds: broken C1–C4, N2–O3
barrier: 5.1 ± 0.8 kcal/mol

reactant: C[C@@H]1C2=C=N[O:1][C@@:2]1([OH:3])C=CC2
product: CC1C(=C=N[OH:1])CC=C[C:2]1=[O:3]
bonds: broken O1–C2, O3–H4; formed O1–H4
barrier: 37.4 ± 0.8 kcal/mol

---

reactant: CC/[N:4]=N/[C:3](C)(N)[O:2]C(C)=[CH2:1]
product: CC[N:4](/N=[C:3](/C)N)[CH2:1]C(C)=[O:2]
bonds: broken O2–C3; formed C1–N4
barrier: 26.1 ± 0.8 kcal/mol

reactant: C=C(C)[O:1][C:2](C)(/N=N/CC)[NH2:3]
product: C=C(C)[OH:1].CC/N=N/[C:2](C)=[NH:3]
bonds: broken O1–C2, N3–H4; formed O1–H4
barrier: 47.9 ± 2.1 kcal/mol

reactant: C=C(C)O[C:1](/N=N/CC)([CH3:2])[NH2:3]
product: C=C(C)O[C:1](/N=N/CC)=[CH2:2].[NH3:3]
bonds: broken C1–N3, C2–H4; formed N3–H4
barrier: 79.1 ± 0.8 kcal/mol

---

reactant: C=N[Si@@H]1C[O:1][C@H:2](C)[NH:3]1
product: C=N[SiH](C[OH:1])/[N:3]=[CH:2]/C
bonds: broken O1–C2, N3–H4; formed O1–H4
barrier: 65.5 ± 0.6 kcal/mol

reactant: C=N[Si@@H]1C[O:1][C@H:2](C)[NH:3]1
product: C=N[SiH](C[OH:1])/[N:3]=[CH:2]\C
bonds: broken O1–C2, N3–H4; formed O1–H4
barrier: 66.8 ± 0.6 kcal/mol

---

reactant: SCCCC[C:1]#C[CH2:2][Br:3]
product: SCCCC[C:1](=C=[CH2:2])[Br:3]
bonds: broken C2–Br3; formed C1–Br3
barrier: 50.6 ± 2.1 kcal/mol

reactant: SCCC[CH2:1]C#C[CH2:2][Br:3]
product: SCCC[CH:1]=C=C=[CH2:2].[BrH:3]
bonds: broken C1–H4, C2–Br3; formed Br3–H4
barrier: 54.9 ± 0.7 kcal/mol

reactant: SC[CH2:1][CH2:2][CH2:3]C#[C:4]CBr
product: BrC[CH:4]=C=[CH2:3].SC[CH:1]=[CH2:2]
bonds: broken C1–H5, C2–C3; formed C4–H5
barrier: 58.8 ± 0.7 kcal/mol

reactant: BrC[C:3]#[C:2]CCCC[SH:1]
product: BrC[CH:3]1[S+:1]2CCCC[C-:2]21
bonds: broken S1–H4; formed S1–C2, S1–C3, C3–H4
barrier: 62.0 ± 2.1 kcal/mol

reactant: BrCC#CCC[CH2:3][CH2:2][SH:1]
product: BrCC#CCC[CH:3]=[CH2:2].[SH2:1]
bonds: broken S1–C2, C3–H4; formed S1–H4
barrier: 76.0 ± 0.6 kcal/mol

---

reactant: NO[C:1]1=[CH:2]CNS[SiH]1[OH:3]
product: NO[C@:1]12[Si@H](SNC[CH2:2]1)[O:3]2
bonds: broken O3–H4; formed C1–O3, C2–H4
barrier: 58.5 ± 0.7 kcal/mol

reactant: NOC1=C[CH2:1][NH:2][S:3][SiH]1O
product: NO/C(=C/[CH:1]=[NH:2])[SiH](O)[SH:3]
bonds: broken C1–H4, N2–S3; formed S3–H4
barrier: 64.1 ± 2.1 kcal/mol

---

reactant: CC(F)C(/C(=C\[SH:2])C1=CC1)=[CH2:1]
product: CC(F)/C(=C(/C=[S:2])C1=CC1)[CH3:1]
bonds: broken S2–H3; formed C1–H3
barrier: 29.8 ± 0.8 kcal/mol

reactant: CC(F)[C:2](=[CH2:1])/[C:3](=C\[SH:4])C1=CC1
product: C[C@H](F)[C@H:2]1[CH2:1][C@@:3]1(C=[S:4])C1=CC1
bonds: broken S4–H5; formed C1–C3, C2–H5
barrier: 47.7 ± 2.1 kcal/mol
I am a believer in Yeshua, The Messiah of Israel, along with the feast days that are laid out in the First Covenant and the salvation that is thru the Blood Covenant.
Favorite Crafts
Sewing, quilting, crochet and hand embroidery, are crafts that I always have two or three items that I'm working on at any one time. Still embroidery the dish-towels and pillow cases, crochet dish cloths and sew other things for the home.
Also spend time canning & storing some pre-mixs for cornbread, cakes, cookies etc..using dried eggs & dry buttermilk, saves alot of time. In the summer months we still grow a garden, so canning is a must. I love to work in flower beds we have enought warm days in the winter that the flower beds can be cleaned out before spring everything will be ready for the seeds and plants and I go into my happy dance.
Colors, I love color. Have a very hard time picking Blues, but I'm a cloud watcher from way back, we're lucky enought to have alot of clouds come up from the Gulf of Mexico. Greens are very important any shade, and yellows are a must such a happy color always makes me smile, any shade of red/orange will work and any brown tones, which you don't see much of, yet it is the basic color of Home. And if you want to send another color that's ok too.
Response: Thank You for the heart. One winter made a lot of the YoYo's out of scraps, now I'm passing some of my on in hopes that someone else will send some my way, would like to make acouple of small wall hangings to give out at a Nursing Home for the holidays/Feast Days.
Response: Thank You for the heart! I love hand embroidery. So glad that you liked the little needle book, maybe with this swap I'll end up with a full week of dish towels, I still use them daily.
Response: I'm about as crazy for the fabric swaps as I am about the block swaps, yes it was so nice having you as a partner again, some people are a joy to be around and are missed when we're not in touch, many, many blessings upon you and your love ones.
Response: Star quilt blocks are pretty, just finished sewing a star top together turned out very nice. Still have alittle more fabric that I can send for your baby quilts, pink next time. Thank You for the heart with your rating.
Response: Thank you for the heart with your rating, glad that you liked the the package contents and thank you for joing!
Response: Thank you for the heart, glad that you liked the squares, going barefoot is a big deal in our part of the country, lucky you to get to walk along the beach! Thank You for joining the swap
Response: I'm pleased that you enjoyed the box and the goodies that were within it. Sorry for the delay in responding I've been away from home, trying to get a friend moved. Shalom
Response: Thank You for the Heart with your rating, I'm with you, had liked the idea of this swap for sometime and I love the blocks, so we'll do it again, can't wait to have you assigned as my partner, appliqueing is soooo pretty.
Response: I'm very thankful for the heart that you gave with your rating. I'm about to put my Attic Blocks together make a Table Topper, then I'll be ready to collect some more, I like that quilt block, thanks again. Happy Spring
Response: Thanks for the heart dear friend, I'm about to take the ones that I have make a table topper, will from now on make sure my blocks are the correct size, thanks for your patience!
Response: Thank You for the heart with your rating. I'm so pleased that you liked the butterflies, that was one of those fabrics that jump out at you screaming BUY ME! and I did just for us.
Response: Was fun having you for a partner right after I returned to Swap-bot, Thank You for the heart and I'm so glad that you liked everything.
Response: Your native Texas is one of my 1st loves, lived in Houston, for years, will be going to Austin, Texas in another month or so, to help my friend (for more than 45 years, a friend is more like family) move back home. I'll think of you
Response: Thank You for the heart with your rating. Was hoping those blues were the colors you were asking for.
I am concerned that we have not seen our @1leemeadows here in swap-bot land for a little while now. I have mailed her a letter to let her know that we are thinking of her and miss her and we are hoping nothing too serious is going on in her family.
Lee has always been a wonderful swapper so for her to be away from us this long there must be something going on.
Lee, thank you so much for the RAK Journal with my initial. What a kind surprise! And it's the size I use most often.
Welcome To Crazy for Cloths Group ! ! ! Hope you enjoy our Swaps for Crocheted or Knitted Dishcloths! ! ! Jean
Greetings dear! It has been a long time since we swapped. I hope this message finds you and yours well and happy!
Christian Swappers Group ;-)

Thank you so very much for the rulers! Your package brightened my day. :-)
Hi Lee, I just wanted to say ~ I love your picture!!!
Lee, your awesome! Great swap and thank you so much for a slice of cake LOL!!